Never Tell (May Moore Suspense Thriller 2) - Page 48


May felt filled with resolve as she and Owen prowled around the hotel. There had to be a service entrance, an unguarded way in. Or at any rate, a less guarded way in. That was what she was looking for. A side entrance she could sneak through. A back door that was open for deliveries.

She didn’t want to get caught. She didn’t want to get stopped. It might lead to terrible trouble. But she was desperate to get answers.

She wondered what Kerry would have done in her situation. She had no idea. She knew her sister probably wouldn’t have ended up in this predicament because the FBI had more clout. Her sister would probably have been able to intimidate that guard into letting her through. Or maybe just charm him, depending on her mood.

But May hadn’t and couldn’t. This was all new territory. Confusing, unsettling, and a little bit terrifying.

She was determined to wade into the unknown and face whatever she had to. After all, there was nothing stopping her asking questions of employees.

Nothing except the mogul owner who had secrets to hide and had ordered her off site, and a security team that seemed to be larger than the entire complement of the Fairshore police department.

“There’s a door on the side. I wonder where that goes,” Owen said.

Unrelated to the piece above, a data listing:
[R]C1=CC1 with hydrogen chloride (addition): calculated barriers for 18 substituents R (electronic energies, gas phase; relative to separate molecules; lowest routes found; machine-learned potential, ±2 kJ/mol)

R = trifluoromethyl: Cl.FC(F)(F)C1=CC1 → FC(F)(F)[C@@H]1C[C@H]1Cl

| R | barrier relative to R = H (kJ/mol) | reaction energy (kJ/mol) |
|---|---|---|
| H | 0 | -182 |
| 2-thienyl | 21 | -155 |
| fluoromethyl | 6 | -177 |
| acetyl | -2 | -187 |
| chloromethyl | 12 | -176 |
| trimethylsilyl | -16 | -156 |
| silyl | -6 | -158 |
| 4-pyridyl | 15 | -157 |
| hydroxymethyl | 8 | -174 |
| amino | 25 | -154 |
| methylthio | 22 | -160 |
| propynyl | 17 | -164 |
| vinyl | 15 | -155 |
| 2-oxopropyl | 8 | -172 |
| trifluoromethyl | 8 | -194 |
| difluoromethyl | 5 | -189 |
| 4-aminophenyl | 13 | -153 |
| 4-(trifluoromethyl)phenyl | 16 | -156 |
(R = H: 150 kJ/mol)
(end of the data)

May took a look at it. It did seem to be a way in, around the corner, hidden from sight.

“Let’s see if it’s open,” she said.

Even as she said it, she suddenly felt a shiver run down her back. She felt like there was someone watching her, about to shout at her or call a guard. She had to fight the urge to turn around and look guiltily behind her. The borderline between what they were and were not permitted to do was already blurred at best, exceeded at worst.

May told herself to keep her head straight, stay calm, and do the things she needed to do.

She pushed the door, and let out a deep sigh of relief when it opened wide.

“Hello?” she called softly, in case there was anyone nearby.

No reply.

“Hello?” she said again. “Is anyone there?”

Again, no reply.

Deciding that this gave her unspoken permission to go a little further, she stepped inside, and then she and Owen looked around.

They were in a service corridor. There was a cloakroom to their left, and a storeroom full of cleaning products on their right.

Ahead, the corridor branched. On their right, it seemed the passage led to the hotel kitchens. She could see brighter light ahead, and smell the delicious aroma of food.

On the left, was a door marked “Private—No Entry.”

“What is this place?” Owen asked, looking at the door.

“I think it might lead to the staff area,” May told him.

“Which way should we go?”

May considered.

“I don’t want to go into the kitchens. It’s not private enough. I think we go to the left, if it’s not locked,” she said. “Hopefully some of the staff are in their own rooms, or their lounge, or whatever’s behind there.”

She was feeling more and more uneasy. That door was dingy looking, dented and old. It didn’t seem like it belonged in the hotel at all.

“Okay,” Owen said. He sounded nervous.

“I have a weird feeling about this,” May said.

“About what? This is the only way we’re going to get any answers about what’s going on with that building.”

“I know. But it just feels something is off-kilter here,” she said.

“I know what you mean. But there’s nobody around, so I guess we just push on.”

“It’s kind of creepy,” she said. She had a cold feeling that she was making more than just a choice about which way to go, that if they went through the door, they would be escalating their risk.

But May told herself to get a grip.

They had already made a deal to sneak around the hotel. To get into places they didn’t belong. To try to confirm her strong suspicion that something here was deeply wrong and the hotel was doing whatever they could to cover it up. This was just the next step.

They pushed open the access door and May walked into a narrow passage. It smelled damp and dusty. It was semi dark. And it was lined with doors.

“Are these the staff’s bedrooms?” Owen whispered.

“I guess they must be,” May said.

May knocked on one, her stomach churning. There was no answer.

Moving along, she knocked on the next.

Tags: Blake Pierce May Moore Suspense Thriller Thriller
Source: Copyright 2016 - 2025